== Data ==
/*
Computed reactions and their energies (gas phase, no zero-point energy; reactants and products apart; machine-learned potential, ±0.6 kcal/mol)

C[S:1][CH:2](PCCCN)[OH:3]>>C[SH:1].NCCCP[CH:2]=[O:3]
broken S1-C2, O3-H4; formed S1-H4
energy change 15 kcal/mol

CS[CH:1]([OH:2])[PH:3]CCCN>>CS[CH:1]=[O:2].NCCC[PH2:3]
broken C1-P3, O2-H4; formed P3-H4
energy change 7 kcal/mol

CS[CH:1]([OH:2])[PH:3]CCCN>>CS/[CH:1]=[P:3]\CCCN.[OH2:2]
broken C1-O2, P3-H4; formed O2-H4
energy change 7 kcal/mol

CS[CH:1]([OH:2])[PH:3]CCCN>>CS/[CH:1]=[P:3]/CCCN.[OH2:2]
broken C1-O2, P3-H4; formed O2-H4
energy change 10 kcal/mol

CSC(O)PC[CH2:1][CH2:2][NH2:3]>>CSC(O)PC[CH:1]=[CH2:2].[NH3:3]
broken C1-H4, C2-N3; formed N3-H4
energy change 15 kcal/mol

CSC(O)PC[CH2:1][CH2:2][NH2:3]>>CSC(O)PC[CH3:1].[CH2:2]=[NH:3]
broken C1-C2, N3-H4; formed C1-H4
energy change 21 kcal/mol

C#C/C(N=C(C)[CH3:2])=[CH:1]/F>>C#C/C(=N/C(C)=[CH2:2])[CH2:1]F
broken C2-H3; formed C1-H3
energy change 6 kcal/mol

C#C/C(N=[C:2](C)C)=[CH:1]/F>>C#CC1=N[C:2](C)(C)[CH:1]1F
formed C1-C2
energy change 4 kcal/mol

C1[N:1]=[C:2]1N1NS1.FC/[CH:3]=N/[CH:4]=S>>FC[C@H:3](N=[C:4]=S)[C@:2]1(N2NS2)C[NH:1]1
broken C4-H5; formed N1-H5, C2-C3
energy change -55 kcal/mol

FC/C=N/[CH:3]=[S:4].N1SN1C1=[N:2][CH2:1]1>>FC/C=N/[CH2:3][S:4][N:2]1C(N2NS2)=[CH:1]1
broken C1-H5; formed N2-S4, H5-C3
energy change 22 kcal/mol


Computed reactions and their energies (electronic energies, gas phase; products apart; ±0.7 kcal/mol)

reaction, reaction energy (kcal/mol)
C/N=C1/OCNC(=C=O)O1 -> CN=C=O.O=C1CNC1=O | -30.8
C/N=C1/OCNC(=C=O)O1 -> C=NC(=C=O)OC(=O)NC | -22.4
C/N=C1/OCNC(=C=O)O1 -> C=N[C@@]12OCN[C@]1(C=O)O2 | -2.6
C/N=C1/OCNC(=C=O)O1 -> C/N=C(\O)OCN=C=C=O | 14.5
*/

== Task ==
Give each line above that contains "OH2".

== Answer ==
CS[CH:1]([OH:2])[PH:3]CCCN>>CS/[CH:1]=[P:3]\CCCN.[OH2:2]
CS[CH:1]([OH:2])[PH:3]CCCN>>CS/[CH:1]=[P:3]/CCCN.[OH2:2]

Scientists: memory problems begin after 30 years

According to a new study conducted by the Love to Learn portal, memory problems begin after 30 years. This means that most people experience memory loss before they even retire. The study was conducted on more than 1 thousand people over 50 years old, and an analysis of their responses showed that the average age of minimal memory loss is 57 years old, but it begins to worsen after 30.

10% of respondents said they started noticing memory loss at age 40, and 6% said the process began at age 30. These results are quite alarming because memory loss can lead to unpleasant situations in everyday life.

The study also found that about 31% of respondents admitted to worrying about possible memory loss. This shows that many people realize how important memory is to their lives. In this regard, many begin to look for ways to improve memory.

Below are the top 6 ways to improve your memory:

  1. Regularly engaging in mental activities such as reading, solving crossword puzzles or playing chess.

  2. Physical exercise. Research shows that exercise can improve memory and cognitive function.

  3. A healthy lifestyle, including proper nutrition, adequate sleep and avoidance of bad habits.

  4. Using memory techniques such as association and repetition.

  5. Learning new languages, skills and abilities can help stimulate the brain.

  6. Using special applications and training to train your memory.

Examples of memory lapses cited by respondents included leaving the house without socks, forgetting how to spell the simplest words, forgetting one's own name in a business meeting, not showing up for a doctor's appointment, and forgetting loved ones at the store.

A third of survey participants over 50 years of age forgot people’s names, 19% forgot glasses and keys, and 13% forgot PIN codes. These examples suggest that memory loss can be a fairly serious problem for people of all ages.

So, according to the results of the study, memory problems begin after 30 years. However, there are many memory enhancement treatments that can help people maintain their cognitive function throughout their lives. Regular mental and physical activity, a healthy lifestyle, using memory techniques, learning new languages ​​and skills, and using special apps and training can all help improve memory and prevent memory decline.

However, beyond this, it is also important to take care of your overall health, since many factors such as stress, illness, etc. can negatively affect memory and cognitive function. Therefore, in order to preserve your memory and quality of life in general, it is important to monitor your health and use all available means to improve memory.